As Congress undergoes painful negotiations on whether or not to raise the debt ceiling, a lot of opinion has been offered about the government’s “discretionary” spending. One item on America’s credit card that typically prompts universal outrage is the amount of taxpayer money sent overseas for oil imports—and it’s easy to see why. According to data derived from the Energy Information Administration, Americans have already spent $200 billion – that’s billion with a “b” – on imported oil since the start of this year.
=====
Isomers by computed energy, kcal/mol (gas phase, no zero-point energy; best shapes found; ±0.7 kcal/mol)

CC/C(C)=C(O)/C(C)=N/C < CC/C(C)=C(C)\C(C)=N\O < CC1=CC(C)(N(C)O)CC1 < CCC(C)=C=C(C)N(C)O
0.0, 23.9, 25.5, 52.9
=====
The fact that the U.S. has spent this much on imported oil in just over seven months is regrettable on many levels, especially because our own policies have left us unacceptably vulnerable to imported oil. Americans sit atop at least 150 billion barrels of untapped oil, enough to fuel our country's current consumption level for 24 years. Yet, the Administration and its allies in Congress have exploited every possible bureaucratic loophole to ensure that 97.6 percent of outer continental shelf lands -- territory that's ten times the size of Texas -- remain off limits to production.
Unrelated to the page above, numbers from a calculation:
=====
Easiest reactions found, calculated (gas phase, no zero-point energy; products apart; machine-learned potential, ±0.8 kcal/mol)

Reactant: C[Si]12OCN(NSS1)OC2=O
Product: C[Si]1(C(=O)[O-])OCN=[NH+]SS1
Barrier: 22 kcal/mol
Reaction energy: 11 kcal/mol

Reactant: C[Si]12OCN(NSS1)OC2=O
Product: C[Si]12OCN(NSS1)O2.[C-]#[O+]
Barrier: 27 kcal/mol
Reaction energy: -19 kcal/mol

Reactant: C[Si]12OCN(NSS1)OC2=O
Product: C[Si]1(OCN=O)SSNC1=O
Barrier: 45 kcal/mol
Reaction energy: -1 kcal/mol

* * *

Computed reactions and their energies (gas phase, no zero-point energy; products apart; ±3 kJ/mol)

{"reactant": "C[C@H]1C[C@H]1C(Cl)=C=C=O", "reactions_kj_mol": [{"product": "C=CC/C=C(/Cl)C=C=O", "reaction_energy": -61}, {"product": "C=CC/C=C(\\Cl)C=C=O", "reaction_energy": -60}, {"product": "CC1C=C(Cl)C(=C=O)C1", "reaction_energy": -133, "type": "[1,3] shift of a group"}, {"product": "CC1CC1=C=C=C=O.Cl", "reaction_energy": 137, "type": "loss of hydrogen chloride"}, {"product": "CC1C/C1=C(\\Cl)C#CO", "reaction_energy": 131, "type": "[1,5] hydrogen shift"}, {"product": "CC1C=C1.O=CC#CCl", "reaction_energy": 286}]}
=====
Expanded access to and increased production of North America’s ample energy resources would largely offset the need for imports. For starters, granting permits to explore and produce in the Beaufort and Chukchi Seas in Alaska would allow us to fill the TransAlaska pipeline and bring more than 1.3 million barrels of American-produced oil to U.S. markets. The proposed expansion of TransCanada’s Keystone XL pipeline, presuming the State Department withstands an increasingly heated campaign to block it, would deliver 700,000 barrels of oil every day to U.S. refineries from Oklahoma, Kansas, the Dakotas, Montana, and the Canadian province of Alberta.
The fact that we’ve reached such an unfortunate milestone with imported oil is hardly surprising considering recent activity, or lack thereof, in the Gulf of Mexico. When a drilling moratorium was announced in the Gulf last year, the administration’s chief offshore drilling agency, the Bureau of Ocean Energy Management, Regulation, and Enforcement (BOEMRE), assured skeptics that any decline in oil production stemming from the drilling ban would be substituted with OPEC imports. It is precisely this mentality that’s cost us $200 billion this year alone.
(numbers from a calculation from elsewhere)
+++
Easiest reactions found, calculated (gas phase, electronic energies; reactants and products apart; closed-shell steps only; from a machine-learned potential)

Reactions of C/C=C/C=O.NCON(O)O
→ CC(/C=C\O)ON(O)OCN: barrier 109 ± 3 kJ/mol; reaction energy -32 ± 3 kJ/mol
→ C/C=C/C(O)NCON(O)O: barrier 120 ± 3 kJ/mol; reaction energy -41 ± 3 kJ/mol

---

Reactions of CSC(C)=C=N.NC(=O)N(Cl)Cl
→ CS[C@@](C)(C#N)[C@@](N)(O)N(Cl)Cl: barrier 99 ± 4 kJ/mol; reaction energy -91 ± 4 kJ/mol
→ CSC(=C=N)CC(N)(O)N(Cl)Cl: barrier 310 ± 4 kJ/mol; reaction energy -5 ± 4 kJ/mol

---

Reactions of C=NC1N=C1CC
→ CCC#N.[CH]N=C: barrier 116 ± 2 kJ/mol; reaction energy 68 ± 2 kJ/mol
→ C=NC(C#N)CC: barrier 205 ± 9 kJ/mol; reaction energy -141 ± 2 kJ/mol
→ C=N[C]C(=N)CC: barrier 214 ± 2 kJ/mol; reaction energy 26 ± 2 kJ/mol
→ C#N.CCC1C=N1: barrier 228 ± 2 kJ/mol; reaction energy 48 ± 2 kJ/mol
→ CC=C=N/C=N\C: barrier 228 ± 2 kJ/mol; reaction energy -35 ± 2 kJ/mol
→ CCC/N=C\C#N: barrier 237 ± 2 kJ/mol; reaction energy -136 ± 2 kJ/mol
→ C#N.CCC1=CN1: barrier 258 ± 2 kJ/mol; reaction energy 171 ± 2 kJ/mol
→ C=N[C@@H]1C(=N)[C@@H]1C: barrier 315 ± 9 kJ/mol; reaction energy 20 ± 2 kJ/mol

---

Reactions of CNC(=O)P(O)CCOC
→ C=CP(O)C(=O)NC.CO: barrier 274 ± 3 kJ/mol; reaction energy 71 ± 3 kJ/mol
→ CNC(=O)/P=C/COC.O: barrier 297 ± 3 kJ/mol; reaction energy 152 ± 3 kJ/mol
→ CNC=O.COCCP=O: barrier 319 ± 3 kJ/mol; reaction energy 101 ± 3 kJ/mol

---

Reactions of C=N[C@]12CO[C@H](C1)C2
→ C=NC1(C)C[C]OC1: barrier 283 ± 2 kJ/mol; reaction energy 108 ± 2 kJ/mol
→ C=NC1(CO)C=CC1: barrier 320 ± 2 kJ/mol; reaction energy 16 ± 2 kJ/mol
→ C=NC1(C=O)CCC1: barrier 339 ± 9 kJ/mol; reaction energy -40 ± 2 kJ/mol

---

Reactions of CCSBCCl.FC1C=NOC1
→ CCSB(CCl)N1CC(F)CO1: barrier 78 ± 4 kJ/mol; reaction energy -174 ± 4 kJ/mol
+++
Back to the piece.
Though the Gulf drilling ban was nominally lifted last fall, a significant slowdown in drilling permits since has cost many domestic producers revenue and thousands of Americans their jobs. Administration officials have testified that shallow water drilling permits “have averaged 6 per month since October 2010, compared to an average of 8 per month in 2009,” but they neglect to mention that in 2008, shallow water permits averaged 16.8 per month. The Energy Information Administration estimates that this “de facto moratorium” could cost us 240,000 barrels of lost production per day by 2012, forcing us to make up the difference by – you guessed it – more imports. This is hardly money well spent considering that a few pen strokes from the White House could return offshore production in the Gulf to its pre-moratorium levels and add 130,000 barrels of domestic supply per day.
Increased domestic production is a vital component to achieving a broader, balanced energy policy that diversifies our supply to develop alternative and renewable energy over the long term, lowers energy costs for consumers (particularly gasoline and diesel prices), reduces the national debt, and finally puts Americans back to work. However, in what’s seemingly a rite of passage for any common sense policy, increased domestic production is jeopardized by a major sticking point in the debt ceiling negotiations: the President’s ongoing appeal to raise taxes on U.S. oil and gas companies.
A recent study by Louisiana State University economist Dr. Joseph Mason found that the President’s proposal to repeal $30 billion worth of tax deductions for American energy manufacturers would come at the expense of some $341 billion in economic output, more than 155,000 lost jobs, and a net fiscal loss of $53.5 billion in tax revenues. In other words, taxing American energy companies would actually increase the debt and deficit. It would also have the unintended consequence of forcing these companies to relocate to more hospitable tax climates overseas, taking American jobs with them.
Spending $200 billion from tax and royalty revenue collected on energy production here in the U.S., instead of shipping overseas, would have huge benefits in terms of job creation and economic growth. If Americans can get to work producing our own oil and gas resources, especially given that these two fossil fuels will still account for at least 57 percent of our energy supply in 2035, we’d send a strong message to the world that we’re serious about securing our energy future – and settling our debts, for that matter.
David Holt is President of the Consumer Energy Alliance.